Semantics Over Substance
One of the great traps that Democrats keep getting caught in is parsing and arguing over the meaning of specific words but letting the substantive issues behind those words get obscured in the process. In my youth, that was best exemplified by Michael Dukakis’ refusal and inability to defend liberalism during his 1988 campaign against Bush, a decision which allowed Republicans to pejoratively tar every Democrat with that label for years after.
Admittedly, “liberal” had become a dirty word in American politics after the disastrous McGovern campaign and the Carter presidency and Dukakis ran away from it for most of his campaign. When challenged by Bush in a debate, Dukakis weakly answered, “I don’t think these labels mean a thing. . . . Let’s stop labeling each other, and let’s get to the heart of the matter, which is the future of this country.” His answer merely indicated that he really stood for nothing. Only at the end of his campaign, when he was trying to rally the last vestiges of New Deal Democrats did he embrace the liberal tradition of FDR’s leading us out the Depression, JFK’s optimistic vision for America, and Johnson’s courageous effort to finally provide civil rights to African Americans that they had been denied since the end of the Civil War. Dukakis had an opportunity to define liberalism in the most positive way, and he declined the chance.
'''
Calculated relative energies of isomers, kcal/mol (electronic energies, gas phase; best shapes found; from a machine-learned potential, ±0.6 kcal/mol)

C=CSS/C(C)=C(/C=N)CS  0.0
CC(=S)C(C=N)(CS)CC=S  6.4
C=CSS[C@H]1C[C@]1(C=N)CS  9.4

---

C#CC(N)(C=O)C(C)(C)O  0.0
C=C1NC1(C=O)C(C)(C)O  2.3
C#C[C@]1(N)[C@H](O)OC1(C)C  8.3
C#C[C@]1(C(C)(C)O)N[C@@H]1O  14.0

---

C[C@H](F)C[C@H]1COCN1  0.0
C=N[C@H](CO)C[C@H](C)F  5.8
[CH2-][NH+]1CC(F)CC1CO  53.4

---

C=C1CC(=O)CN1CC  0.0
C=C1CC(O)=CN1CC  13.0
C=CCC(=O)C/N=C\C  16.2
C=C1C=C([O-])C[NH+]1CC  27.5

---

O=CNCC(O)Cl  0.0
OC/N=C/C(O)Cl  24.8
OC(CCl)N1CO1  69.5
OC(Cl)CN1CO1  71.0

---

C=C1NC(C)(F)NN=C1C  0.0
C/C(F)=N/C(C)=C(\C)N=N  21.0
C=C(/N=C(/C)F)/C(C)=N\N  21.2
'''
We can see a similar situation shaping up for 2020 where the go-to pejorative for Republicans is going to be “socialism”. Like the “liberal” attack, this will be nothing new from Republicans. Again, drawing on my youth, I remember when Ronald Reagan was attacking Medicare as the beginning of the slippery slope to not only “socialized medicine” but the end of freedom.
While it may be easy for Democratic candidates to take a cheap shot at Sanders as a self-avowed democratic socialist, they should resist that temptation because they will have to defend themselves against that charge from Trump if they win the nomination. Running away from “socialism” today will force them into the same bind that Dukakis found himself in in 1988. The Democrats don’t have to embrace the label per se but merely say that if Republicans think that providing a path to universal health insurance, taxing the top 0.1% at high marginal tax rates to address inequality, lifting working wages, actually investing in infrastructure and education as opposed to just handing out tax breaks, and attacking climate change is bad policy then we are happy to run against them on those issues.
Next comes a data listing. The piece continues afterwards.
+++
Calculated reactions, lowest barriers found (gas phase, electronic energies; products apart; ±0.7 kcal/mol)

product, barrier, reaction energy (kcal/mol)

# O=C(O)CCOP(=O)(O)O
C=CC(=O)O.O=P(O)(O)O	44	18
O=C1CCOP(O)(O)(O)O1	54	19
CCOP(=O)(O)O.O=C=O	79	-3
O=P(O)(O)OCC=C(O)O	80	27
O.O=C=CCOP(=O)(O)O	82	42


# O=P(O)(O)OCc1ccco1
O=P1(O)OCC2(CC=CO2)O1	44	5
OP1(O)(O)OCc2occc21	58	30
O=P1(O)OC/C(=C/C=C\O)O1	80	16
O=P(O)(O)O/C=C1/C=CCO1	89	13
O=Cc1ccco1.O=[PH](O)O	90	34
+++
-- end --
Another classic example of the battle over words obscuring the actual issues is the latest brouhaha over Ilhan Omar’s comments on Israel. Whether you believe she was deliberately using an anti-Semitic slur or that it was just an inarticulate use of an expression freighted with historical meaning is largely irrelevant to the larger point that Omar was clearly making which was to question our largely unquestioned relationship with Israel and having, as she explained in her answer that is currently being criticized as anti-Semitic, a “broader debate about ‘what is happening with Palestine?’”. Unfortunately, the reaction to her comments have only proved the truth of her fuller message, that merely asking the question provokes such a response that it prevents the question from actually being considered. But her question is no different than those questioning our unflinching support for Saudi Arabia in the wake of 9/11, the Yemini slaughter, and the murder of Jamal Khashoggi, a group that includes Omar as well. Moreover, Omar’s larger point on Israel rings even more relevant when you consider that states across the country are passing clearly unconstitutional anti-BDS legislation that infringes on American citizens’ rights to oppose Israeli actions.
In a slightly different vein, there is the ongoing argument between economists on the left about the meaning and validity of Modern Monetary Theory (MMT). Without getting into the weeds of the dispute, it’s clear that economists like Krugman and Larry Summers think of MMT as the “voodoo economics” of the left. Just as supply side economics and the mantra that tax cuts will pay for themselves are perhaps realistic at extremely high marginal tax rates, MMT is probably a realistic framework for looking at a low demand, low interest rate environment. As a political matter, however, that dispute seems less relevant. Republicans have been using supply side voodoo to pass enormous wealth to the richest Americans while ignoring the consequences for our national debt for four decades now. If Democrats can employ a different economic theory to finally convince Americans of the efficacy of government spending for progressive policies with at least some offsets from higher taxes on the wealthy, it would not seem unreasonable to use it. And, as Brad DeLong concedes, without any reasonable Republicans to work with, it is time that “the baton rightly passes to our colleagues on our left”.
[calculated results, not part of this page]
+++
Isomers, calculated energies in kcal/mol (electronic energies, gas phase; best shapes found; machine-learned potential)

| isomer | energy |
|---|---|
| CC=C=C(C=O)C(C)=O | 0 |
| CC(=O)C#CC(C)C=O | 6 ± 1 |
| CC=C=C=C(C)OC=O | 17 ± 1 |

---

| isomer | energy |
|---|---|
| CC[BH-]1C2SC(C)C[S+]12 | 0 |
| C=C(C)SC1[SH+][BH-]1CC | 19 ± 1 |
| CC[BH-]1SC1[S+]=C(C)C | 31 ± 1 |
| C=C(C)[SH+]C1S[BH-]1CC | 43 ± 1 |

---

| isomer | energy |
|---|---|
| O/C=C1/CN=C(Cl)S1 | 0 |
| O/C=C\C=N/C(=S)Cl | 12 ± 1 |
| O=CC(=S)C/N=C/Cl | 17 ± 1 |

---

| isomer | energy |
|---|---|
| CN1BC(=O)/C(=N/Cl)C1 | 0 |
| CN1CC12C(=O)N2BCl | 8 ± 1 |
| C/N=C1/CN(Cl)BC1=O | 9 ± 1 |
| CN1CBC(=O)/C1=N/Cl | 40 ± 1 |
| CN1CC12C(=O)BN2Cl | 44 ± 1 |
| C=NCC12[BH-](C1=[OH+])N2Cl | 52 ± 1 |

---

| isomer | energy |
|---|---|
| OCC(/C=N/O)/C=N/S | 0 |
| O=NCC(/C=N/S)CO | 14 ± 1 |
| O=NC[C@@H]1CO[C@@H]1NS | 27 ± 1 |
| OCC(C#[N+]S)C[N-]O | 57 ± 2 |

---

| isomer | energy |
|---|---|
| C=CN=C=CC=O | 0 |
| O=C/C=C1\CC=N1 | 2 ± 1 |
| O/C=C\C1=NC=C1 | 30 ± 1 |
| O=CCC1=CC=N1 | 38 ± 1 |
+++
As we head in to 2020, it is important for Democrats to focus relentlessly on their actual issues and not get drawn into debates about the meaning of “socialism” and attacking the messenger rather than considering the message. In other words, focus on substance over style, please.
Originally published at on March 6, 2019.